Children, it is the final hour. -1 John 2:18a
Unrelated to the page above, a table of results:
Easiest reactions found, calculated (gas phase, electronic energies; reactants and products apart; from a machine-learned potential)

FC1=C(Cl)C2(CC2)C1

| product | barrier (kcal/mol) | reaction energy (kcal/mol) |
|---|---|---|
| C=C(F)C(Cl)=C1CC1 | 41.9 ± 0.6 | -0.9 ± 0.6 |
| CCC1=CC(F)=C1Cl | 70.1 ± 0.6 | 26.0 ± 0.6 |
| FCC1=C(Cl)C12CC2 | 112.4 ± 0.6 | 35.7 ± 0.6 |

* * *

CC[C@@]1(C)C[C@@]1(N)S

| product | barrier (kcal/mol) | reaction energy (kcal/mol) |
|---|---|---|
| CC[C@@]1(C)C[C@@]1([NH3+])[S-] | 32.8 ± 0.6 | 23.5 ± 0.6 |
| CCC(C)CC(N)=S | 51.6 ± 0.6 | -26.1 ± 0.6 |
| CCC1(C)CC1=N.S | 52.6 ± 0.6 | 27.1 ± 0.6 |
| CCC(C)(C)C(N)=S | 53.6 ± 0.6 | -26.5 ± 0.6 |

* * *

C=C1OC1(C)C=O

| product | barrier (kcal/mol) | reaction energy (kcal/mol) |
|---|---|---|
| CC1(C=O)CC1=O | 25.2 ± 2.0 | -7.1 ± 0.3 |
| C=C(O)C(=C)C=O | 54.2 ± 0.3 | -21.8 ± 0.3 |
| C=C(O)C(C)=C=O | 66.3 ± 2.0 | -22.0 ± 0.3 |

* * *

CC(=O)O/C([O-])=C/CS

| product | barrier (kcal/mol) | reaction energy (kcal/mol) |
|---|---|---|
| CC(=O)OC(=O)CC[S-] | 23.8 ± 0.6 | -5.4 ± 0.6 |

* * *

N=NC1CO1.NC1C=C1CCl

| product | barrier (kcal/mol) | reaction energy (kcal/mol) |
|---|---|---|
| N[C@@H]1/C(=C\Cl)[C@H]1NN[C@@H]1CO1 | 28.3 ± 0.8 | -24.1 ± 0.8 |
| N[C@@H]1[C@@H](CCl)[C@@H]1N/N=C1/CO1 | 33.5 ± 0.8 | -41.8 ± 0.8 |

* * *

C/C=C(/CSS)C(O)CN

| product | barrier (kcal/mol) | reaction energy (kcal/mol) |
|---|---|---|
| CCC1(C(O)CN)CS1=S | 25.7 ± 0.7 | 8.5 ± 0.7 |
| C/C=C(\C=C\N)CSS.O | 76.2 ± 0.7 | 5.3 ± 0.7 |
| C/C=C/CSS.NCC=O | 85.4 ± 0.7 | 15.0 ± 0.7 |

* * *

CSCC(=O)C(C)C[SiH3]

| product | barrier (kcal/mol) | reaction energy (kcal/mol) |
|---|---|---|
| CSC[C@@H]1O[SiH2]C[C@H]1C | 45.7 ± 0.6 | -31.4 ± 0.6 |
| C=C(O)C(C)C[SiH3].C=S | 51.2 ± 0.6 | 37.6 ± 0.6 |
| CSC[C@@]1(O[SiH3])C[C@H]1C | 58.8 ± 0.7 | 0.9 ± 0.6 |
| CS/C=C(\O)C(C)C[SiH3] | 70.0 ± 0.6 | 7.0 ± 0.6 |
| CSC/C(O)=C(\C)C[SiH3] | 74.3 ± 0.6 | 10.4 ± 0.6 |
| CSC[SiH2]CC(C)C=O | 81.1 ± 0.7 | -0.5 ± 0.6 |

* * *

[C]1C=NO1

| product | barrier (kcal/mol) | reaction energy (kcal/mol) |
|---|---|---|
| C#N.[C-]#[O+] | 1.6 ± 2.0 | -122.0 ± 2.0 |
Those are the first words of our Scripture today. The Church, in her wisdom, offers us this stark reminder. Here we are, sitting on the last moments of 2021. Tomorrow is New Year’s Day. Aren’t we supposed to make some resolutions?
For me, I suppose I’d begin by reflecting a bit on these 365 days – the good and the bad – the moments I’ve savored, but also those moments I really just don’t want to taste anymore. The more I think, the more I’m reminded of all the insanity of these last months – murder, hate, disaster, and also the “Holiday Season” which is chock full of Black Friday fighting, and “I didn’t get what I want for Christmas,” and what seems like a sorrowful loathing and even anger at just anticipating family gatherings.
It really amazes and saddens me how cluttered our lives, as a society, have become with things like selfishness, consumerism, inconsiderate behavior, lack of understanding of other people, rejection, hate – the list goes on and on. And no matter who we are, we’re all guilty of these things from time to time. I try hard, but, friends, I can be forgetful of my calling and so often fail to live like the man God wants me to be. There’s so much cluttering our hearts that we are just overflowing. There’s no room for anything else.
Again, the Church, in her wisdom, reminds us also that Jesus wants to live with us… with-in us. In reading John’s words in today’s Gospel, “And the Word became flesh, and made his dwelling among us.” John 1:14 To me, it’s like a slap in the face. “Paul, do you have room?” Is there space in the inn of my heart? Is Jesus able to make his dwelling in me?
Thinking about that, I realize I sure have a lot of cleaning to do… So much so, that perhaps making some resolutions would be the prudent thing.
So, then, here are my resolutions:
- Lose Weight: I’m going to drop the weight of hurt and hate and live the lightness of Joy.
- Clean the House: I’m going to sweep the junk from my mind and soul and make room for love and peace.
- Stop Smoking: I’m going to stop burning myself up and allow time to rest and pray.
- Eat Healthier: I’m going to feed my spirit with the healthy words of life.
- Be A Better Person: I’m going to treat every person I meet like they are Jesus; with love and mercy.
How are you going to ready your house for God?
-- calculated results --
/*
Calculated reactions (electronic energies, gas phase; relative to separate molecules; closed-shell steps only)

C[O:1][CH2:2][CH:3](C)[PH2:4]>>C[CH:3]=[CH2:2].C[O:1][PH2:4]
broken O1-C2, C3-P4; formed O1-P4
barrier 62.7 ± 0.4 kcal/mol

C[O:1][CH2:2][CH:3](C)P>>C[C:3](P)=[CH2:2].C[OH:1]
broken O1-C2, C3-H4; formed O1-H4
barrier 74.0 ± 0.4 kcal/mol

CO[CH2:1][CH:2](C)[PH2:3]>>CO[CH3:1].C[CH:2]=[PH:3]
broken C1-C2, P3-H4; formed C1-H4
barrier 81.6 ± 0.4 kcal/mol

C[O:1][CH2:2][CH:3](C)[PH2:4]>>C[O:1][CH:3](C)[CH2:2][PH2:4]
broken O1-C2, C3-P4; formed O1-C3, C2-P4
barrier 83.4 ± 0.5 kcal/mol

COC[CH:1]([CH3:2])[PH2:3]>>COC[CH:1]=[PH:3].[CH4:2]
broken C1-C2, P3-H4; formed C2-H4
barrier 92.0 ± 2.0 kcal/mol

C[O:1][CH2:2][CH:3](P)[CH3:4]>>C[O:1][CH:3](P)[CH2:2][CH3:4]
broken O1-C2, C3-C4; formed O1-C3, C2-C4
barrier 108.0 ± 0.5 kcal/mol

NC1C[NH:1]C(=[S:2])C(=O)N1O>>NC1C[N:1]=C([SH:2])C(=O)N1O
broken N1-H3; formed S2-H3
barrier 40.6 ± 0.7 kcal/mol

O[N:4]1C(=[O:3])C(=S)NC[CH:2]1[NH2:1]>>O/[N:4]=C(/C(=S)NC[CH:2]=[NH:1])[OH:3]
broken N1-H5, C2-N4; formed O3-H5
barrier 42.7 ± 0.7 kcal/mol

N[CH:1]1CNC(=[S:2])[C:3](=O)[N:4]1O>>N/[C:1](CNC([SH:2])=[C:3]=O)=[N:4]\O
broken C1-H5, C3-N4; formed S2-H5
barrier 73.0 ± 0.7 kcal/mol

N[CH:1]1CNC(=S)C(=O)[N:2]1[OH:3]>>N[C:1]1=[N:2]C(=O)C(=S)NC1.[OH2:3]
broken C1-H4, N2-O3; formed O3-H4
barrier 74.2 ± 0.7 kcal/mol

NC1C[NH:1]C(=S)[C:2](=[O:3])N1O>>N[C@@H]1C[N:1]2C(=S)[C@:2]2([OH:3])N1O
broken N1-H4; formed N1-C2, O3-H4
barrier 105.4 ± 0.7 kcal/mol

CCC(C)C[NH:3][CH2:2][CH3:1]>>CCC(C)C[N:3]=[CH2:2].[CH4:1]
broken C1-C2, N3-H4; formed C1-H4
barrier 85.0 ± 2.1 kcal/mol

CC[NH:1][CH2:2][CH:3](C)CC>>CC[CH2:3]C.CC[N:1]=[CH2:2]
broken N1-H4, C2-C3; formed C3-H4
barrier 105.0 ± 0.6 kcal/mol

CC#C[C:1](O)=C=[N:2][CH3:3]>>CC#C[C:1](O)(C#[N:2])[CH3:3]
broken N2-C3; formed C1-C3
barrier 43.5 ± 2.1 kcal/mol

C[N:2]=C=C(O)C#C[CH3:1]>>C[NH:2][C]C(O)=C=C=[CH2:1]
broken C1-H3; formed N2-H3
barrier 55.1 ± 0.6 kcal/mol

CN=[C:2]=C(O)C#C[CH3:1]>>C/N=[CH:2]/C(O)=C=C=[CH2:1]
broken C1-H3; formed C2-H3
barrier 61.5 ± 0.6 kcal/mol

CN=[C:2]=C(O)C#C[CH3:1]>>C/N=[CH:2]\C(O)=C=C=[CH2:1]
broken C1-H3; formed C2-H3
barrier 62.8 ± 0.6 kcal/mol

CN=C=[C:2](C#[C:1]C)[OH:3]>>CN=C=[C:2]=C=[C:1](C)[OH:3]
broken C2-O3; formed C1-O3
barrier 81.5 ± 0.6 kcal/mol

CC[C:3](C)([CH2:2]/C(C)=[CH:1]/C)[OH:4]>>CC([CH2:1]C)=[CH2:2].CC[C:3](C)=[O:4]
broken C2-C3, O4-H5; formed C1-H5
barrier 43.8 ± 0.4 kcal/mol

CCC(C)(C/[C:2](C)=[CH:1]/C)[OH:3]>>CC[C@@]1(C)C[C@H:2](C)[C@@H:1](C)[O:3]1
broken O3-H4; formed C1-O3, C2-H4
barrier 72.6 ± 0.4 kcal/mol

C/C=C(\C)[CH2:1][C:2](C)(CC)[OH:3]>>CC=C(C)[CH3:1].CC[C:2](C)=[O:3]
broken C1-C2, O3-H4; formed C1-H4
barrier 83.7 ± 0.4 kcal/mol

C/C=C(\C)C[C:1](CC)([CH3:2])[OH:3]>>C/C=C(\C)C[C:1](CC)=[O:3].[CH4:2]
broken C1-C2, O3-H4; formed C2-H4
barrier 87.8 ± 0.4 kcal/mol

C/C=C(\C)C[C:1](C)([OH:2])[CH2:3]C>>C/C=C(\C)C[C:1](C)=[O:2].C[CH3:3]
broken C1-C3, O2-H4; formed C3-H4
barrier 88.0 ± 0.4 kcal/mol

C/C(=C1\[SiH2]O[SiH:2](C)[S:3]1)[SiH3:1]>>CC1=C([SiH2]O[SiH2:2]C)[S:3][SiH2:1]1
broken Si1-H4, Si2-S3; formed Si1-S3, Si2-H4
barrier 59.0 ± 0.7 kcal/mol

C/C(=C1\[SiH2]O[SiH:2](C)[S:3]1)[SiH3:1]>>CC(C([SiH2]O[SiH2:2]C)=[S:3])=[SiH2:1]
broken Si1-H4, Si2-S3; formed Si2-H4
barrier 63.5 ± 0.6 kcal/mol

C/C([SiH3])=[C:1]1\[SiH2]O[SiH:2](C)[S:3]1>>C/C([SiH3])=[CH:1]\[SiH2]O[Si:2](C)=[S:3]
broken C1-S3, Si2-H4; formed C1-H4
barrier 71.8 ± 0.6 kcal/mol
*/
Dear God of new year’s, thank you for the gift of fresh beginnings. Grant us the grace of a broom with which we can sweep away all that keeps us from recognizing and welcoming you into our hearts and lives. And please, help us all never break our resolution to be closer to you. Amen.
Paul Puccinelli is Director of Liturgy & Music at St. Rita Parish in Sierra Madre, California, and a member of the retreat team at Mater Dolorosa Passionist Retreat Center.